[Input]
<<<
Calculated barriers (gas phase, no zero-point energy; closed-shell steps only; ±0.8 kcal/mol)

Reactant: CC(C)C(O)/C=C/c1cccs1
Product: CC(C)C=C=Cc1cccs1.O
Barrier: 78.7 kcal/mol

Reactant: CC(C)C(O)/C=C/c1cccs1
Product: CCC.O=C/C=C/c1cccs1
Barrier: 88.5 kcal/mol
>>>

[To do]
Write out the material further up again, unchanged.

[Result]
Calculated barriers (gas phase, no zero-point energy; closed-shell steps only; ±0.8 kcal/mol)

Reactant: CC(C)C(O)/C=C/c1cccs1
Product: CC(C)C=C=Cc1cccs1.O
Barrier: 78.7 kcal/mol

Reactant: CC(C)C(O)/C=C/c1cccs1
Product: CCC.O=C/C=C/c1cccs1
Barrier: 88.5 kcal/mol

Time passes by and half term is at the end of next week.
It will be a welcome break after a busy seven weeks and offer a chance for reflection.
Before we break up, a significant event makes a welcome return to the Academy calendar.
Our Sports Presentation takes place this Thursday, marking its 15th year.
I was at the inaugural event and, subsequently, hundreds and hundreds of students have been part of it ever since, creating many fond memories.
Those there will never forget, for instance, the 2012 event at the Baths Hall when more than 1,000 people attended as the Academy was being constructed.
It has stood the test of time and I am delighted to see its return.
It will be my first as Headteacher handing out the prizes rather than being present as a member of the PE team.
I look forward to celebrating the studentsâ wonderful achievements over the past 12 months with them, their parents/carers and the staff team.
It is being sponsored as an event by Pepperells Solicitors for which we are very grateful for their generous contributions in recognising the achievements of our young people in PE & Sport.
In addition to Pepperells, Wren Kitchens, Ongo, Lindsey Lodge Hospice, Paul Fox Estate Agents, Diddi Kicks, North Lindsey College and John Leggott College are also sponsoring awards on the night for which we are truly humbled and delighted.
My thanks to our Personal Development Lead Ryan Oates for his work in gathering local businesses and educational partners to support us and our Lead for Physical Education Lindsey Shutes for her teamâs organisation to produce this incredible event.
Having it back on the calendar gives a chance to reflect on the things we have done well and reasons why we have been successful over time.
Speaking of success, I was so impressed to walk around after school on Monday and see up to 80 Year 11s staying behind for extra classes, preparing for their GCSEs next year.
We are only in week six so numbers attending when we get into the final run-up to exams in March, April and May look set to be extra-ordinary.
It is a great year group. They are hard-working with a terrific attitude, a desire to be successful and, most importantly, a willingness to work with teachers to get better.
Their teacher-predicted grades will be included in reports on 21st October, ahead of exams after half term.
I cannot thank the students enough for their outstanding start to the school year and how they have applied themselves. They are great role models for our younger children.
Another key date in the school calendar is 6th October, when the census is taken on the numbers on roll. This equates to the money the Government gives us for the year after.
I am delighted we are full at 795 children. When we opened in 2008, the number was 612.
For the past five years, we have been over-subscribed going into Year 7. This increase in our popularity has been down to the hard work of a significant number of people.
But we are very much about looking forward and those following us on social media will have seen how we are trying different things to improve further.
Last Friday, 15 students attended our first Business Breakfast hosted by Pepperells Solicitors, based on Doncaster Road.
It began promptly at 8am and our children learned about careers in the legal profession and were able to ask questions of practitioners.
It was a brilliant first event and our thanks to Pepperells again.
The event formed part of our personal development programme and Iâd ask any businesses that would like to host a similar breakfast to please get in touch.
We continue to expand horizons to young people by opening their eyes to what is available.
Something new also took place in the science department last night. The first mini contact night was held for some Year 11 and their parents, offering a chance to chat with staff.
We want the triangular conversations to help our young people to get better GCSE results and I hope everybody attending found it worthwhile.
I would like to thank our Curriculum Progress Leader for Science Mrs Purbrick and her team for being creative and hosting the night. Another innovative and creative evening where students were at the heart of our core purpose.
It was more time well spent.